News from Dajabón, DR

I hope to share my observations in Dajabón, situated in the northwestern part of the Dominican Republic, through this blog site. ドミニカ共和国の北西に位置するダハボン州、人口1.8万のダハボン市の様子を、このブログを通じて共有できたら嬉しく思う。 写真も少しづつ載せていきたい。 Check photos here

Thursday, October 26, 2006

Monsieur Damas in Wanament

I went to Wanament, the Haitian town bordering Dajabón. Walking a short bridge over the river that divides Haiti and the Dominican Republic, and taking a bike taxi for 5 minutes bring you to the center of Wanament. Inevitably, many Haitian come from Wanament and stay in Dajabón, often seeking an employment opportunity. There are quite a number of Haitian women who marry to Dominicans or to Haitian migrant workers in the Dominican Republic, and our statistics indicate that 15% of pregnant women who come to the hospitals and rural clinics in the Province are Haitians. Given this situation, the needs for Health handbook in Creole had emerged. Naturally, the Creole version of the handbook has to have photos of Haitian mothers and babies. I needed some more photos of Haitians.

I went alone yesterday as I had been there several times. At the reception (Statistics Department), I greeted the man informing my intention of taking a few photos. I was taken to the Director's office, then, was introduced to an old gentleman who spoke Spanish so that he could help me taking photos.

His name was Damas Etirere, and he is responsible for guiding the patience to appropriate direction within the hospital, and giving them a waiting number card. Without this card, people get into fight as to who was first. As Mr. Damas' Spanish was so fluent, I asked him if he had lived in Dajabón or had traveled back and forth. To my surprise, he told me that he had never visited Dajabón. He explained as his reason of not having visited Dajabón, “When one Haitian does something bad there, all Haitians are being accused.” I could not help picturing Dominicans that talk ill of Haitians with prejudice, and I felt sorry. He also told me that he’s 80, that he has 35 years working at this hospital, and that everyone respected him there.

I gazed for a moment at his calm attitude, soft smile receiving the people coming to the hospital, and unhurried manner to hand in the waiting number cards, and felt attracted to it.






Photo: (upper left) Children waiting for vaccination at the hospital of Wanament. (upper right) Monsieur Damas. (bottom left) A Haitian mother with her baby at one of the rural clinics in Dajabón. She is married to a Dominican. (bottom right) A gate on the border bridge between Haiti and the DR. While Dominicans and foreigners can pass through it smoothly, Haitians often have to wait in a line to cross the gate into Dajabón.

写真:(左上)ハイチ、ワナメンの病院で予防注射を受ける子供たち。(右上)ムッシュー・ダマス。 (左下)ダハボンの農村診断所に来ていたハイチ女性と子ども。子どものお父さんはドミニカ人。(右下)国境の橋の上にある門。ドミニカ人や外国人はすっと通れるが、ハイチ人はドミニカ側に入るのに列になって待たなければならない。

Saturday, October 21, 2006

The season of cherry

"Look! Have a few! It’s good!" My neighbor girl, Yilda, with cereza (local cherry).

見て!食べてごらん!おいしいから! お向かいのジルダ、季節になると木に沢山なるセレサ(アセロラ)をポケット一杯につめて。

Count the lines below that hold "CSCC"?

Computed reactions, easiest found (gas phase, electronic energies; reactants and products apart; closed-shell steps only; from a machine-learned potential)

Start: CCCCC1CCCO1
  CCC/C=C/CCCO   activation energy 69.1 ± 0.4 kcal/mol, energy change 11.0 ± 0.4 kcal/mol
  CCCC/C=C/CCO   activation energy 82.7 ± 0.4 kcal/mol, energy change 11.0 ± 0.4 kcal/mol
  C=CCC.CCCC=O   activation energy 97.8 ± 0.4 kcal/mol, energy change 22.6 ± 0.4 kcal/mol

---

Start: C=C(O)C(O)(O)C(C)(N)C=O
  C=C(O)C(=O)C(C)(N)C=O.O   activation energy 47.5 ± 0.8 kcal/mol, energy change 13.2 ± 0.8 kcal/mol  (loss of water)
  C=C(O)C(O)(O)C(C)=N.[CH]O   activation energy 78.6 ± 0.8 kcal/mol, energy change 86.7 ± 0.8 kcal/mol

---

Start: C1=CCCNN=1.FC1=C(Cl)N(Br)N1
  F[C@]12NN(Br)[C@@]1(Cl)N2C1=CCCN1   activation energy 35.3 ± 0.9 kcal/mol, energy change -63.0 ± 0.9 kcal/mol

---

Start: C[C@H]1C=C(O)[C@@H](C)CN1
  C[C@H]1CC(=O)[C@@H](C)CN1   activation energy 60.5 ± 0.7 kcal/mol, energy change -9.3 ± 0.6 kcal/mol  ([1,3] hydrogen shift)
  C[C@H]1C=C([O-])[C@@H](C)C[NH2+]1   activation energy 77.8 ± 0.6 kcal/mol, energy change 34.2 ± 0.6 kcal/mol  ([1,5] hydrogen shift)
  C=NC(C)C/C(O)=C/C   activation energy 84.8 ± 2.1 kcal/mol, energy change 12.7 ± 0.6 kcal/mol
  CCCNC(C)C=C=O   activation energy 90.9 ± 0.6 kcal/mol, energy change 16.1 ± 0.6 kcal/mol
  CC1=C=CC(C)NC1.O   activation energy 95.5 ± 0.7 kcal/mol, energy change 53.3 ± 0.6 kcal/mol  (loss of water)

-----

Computed reactions, easiest found (electronic energies, gas phase; products apart; from a machine-learned potential, ±2 kJ/mol)

Start: CCN/C(F)=C\SC
→ CC/N=C(\F)[CH-][SH+]C: activation energy 158 kJ/mol; ΔE = 146 kJ/mol
→ C=C.CSCC(=N)F: activation energy 228 kJ/mol; ΔE = 61 kJ/mol
→ CCN=C=CSC.F: activation energy 242 kJ/mol; ΔE = 87 kJ/mol
→ C.CC/N=C(\F)C=S: activation energy 252 kJ/mol; ΔE = 55 kJ/mol

* * *

Start: C=CN(C)[SiH2]O
→ C/C=[N+](/C)[SiH2][O-]: activation energy 141 kJ/mol; ΔE = 88 kJ/mol
→ C/C=[N+](\C)[SiH2][O-]: activation energy 202 kJ/mol; ΔE = 87 kJ/mol

* * *

Start: C=C=C=C(CC)CSN
→ C=C.C=CC#CCSN: activation energy 222 kJ/mol; ΔE = 83 kJ/mol
→ CC#C/C(=C/SN)CC: activation energy 251 kJ/mol; ΔE = -57 kJ/mol
→ CC#C/C(=C\C)CSN: activation energy 260 kJ/mol; ΔE = -59 kJ/mol

1